He frowned and tried to warm them, but there was a knock at the door in the main room.
“Did you order room service?” he asked her.
“It’s me,” Eden called from behind the door.
Micah opened his mouth to say they were busy, but Quinn was already pulling her hand from his grip, hurrying to let her in.
With a light curse, he quickly found a robe in the bathroom and came back to the bedroom to see Eden pulling a dress from the closet.
“Oh, this is gorgeous. Quinn is coming to my room to get ready. Remy had to go to the airport to get Yasmine so we won’t see them until the cocktail party. Vienna is on the same flight. Two fer one. But now that I’ve got you both...” Eden hugged Quinn’s dress to her middle. “It’s still early, but Remy said I could tell you since you’ll be leaving for your honeymoon after tomorrow and I can’t wait until—”
“Oh, Eden.” Quinn rushed her, crushing the dress as she weepily embraced Eden.
“I know. I’m so happy!” Eden was teary as she held on to Quinn. Eden waved Micah to come into their hug.
“I’m happy for you,” he said sincerely as he moved her hand from possibly putting too much pressure on Quinn’s shoulder, then gently wrapped his arms around both of them. “For you and Remy,” he assured her.
“Thank you. He’s really happy, too.” They all broke apart, but Eden poked him in the chest. “Nowwill you believe he’s always been in love with me? And me with him?”
His head briefly swam, as though the rug had been pulled from beneath his feet. “I believe you believe you’re in love. I believe you both want what’s best for each other.” As the words came out of his mouth, he could hear them striking Quinn at an angle, causing her to stiffen.
Quinn turned away to gather underthings and a pair of shoes.
“Quinn,” he said.
“I’ll see you downstairs.” She threw a meaningless smile over her shoulder and left with Eden.
Quinn tried, she honestly tried not to cry, but as Eden was busy chattering about due dates and which room would be turned into a nursery, the pressure inside her just sputtered up and out.
“I’m sorry,” she sobbed. “I want to be happy for you and I am. I swear I am.”
“What happened? Just tell me what happened.” Eden dropped everything to come sit beside her on the sofa.
“I love him. I told him I love him and he doesn’tcare. And now I’ve changed my whole life for him. Now I’m going to be a perpetual houseguest who brings nothing to his life and I can’t walk away because he’ll hate me and so will you!”
“I will never hate you. I will always love you,” she soothed, gathering her into a hug. “You will always have me. Always, always. I should have come when you were in hospital. I knew that I should have, but I wanted to give you and Micah time. I thought... Well, I’m not going to make excuses for him. If he’s broken your heart, he has to live with the consequences. Which includes the fact that he is dead to me.”
“Don’t say that, Eden.” Quinn drew back and accepted the tissue Eden offered. “I was really mean to him when he didn’t call you. I don’t want to be the reason you two aren’t getting along.”
“But you are the reason. He’s being an idiot.”
“He’s being honest! And I’m being selfish. He’s a good person. I thought it was enough if I loved him. At least when it was in my head, I could convince myself we were both in love and not admitting it, but Isaidit. And now I know he doesn’t love me and it hurts so much, Eden. So much more than I can stand. I don’t know what to do.”
“What do you want to do?”
“I just want to go home and...” She didn’t even have a home. Fresh tears welled against her lashes. “But I can’t walk away from my own wedding.”
“Actually, you can. It’s something people do now. Or so I’ve heard,” Eden said with self-deprecation.
“I can’t do that to him. I can’t do it to you and your mom.”
“Quinn.” Eden took her hands. “You deserve to be loved. If he doesn’t love you, then he doesn’t deserve you.”
Their first appearance was a tea reception on the terrace overlooking the pond, very casual. Summer was waning so it was a pleasant temperature with a hint of crispness on the air and an intense blue sky.
Micah and Quinn were supposed to be greeting guests with refreshments and conversation while staff hurried to register guests and take up their luggage.

# Request
Keep only the lines further on with "NC2ON2S1".

# Material
+++
Computed reactions, easiest found (gas phase, no zero-point energy; reactants and products apart; closed-shell steps only)

product, reaction energy, barrier (kJ/mol)

C[C@@H](Cl)[C@]1(C)OCN(C)S1
C=CC1(C)OCN(C)S1.Cl	+87 ± 3	269 ± 3  (loss of hydrogen chloride)
C=C(SN(C)CO)C(C)Cl	+52 ± 3	301 ± 3
C/C(Cl)=C(/C)SN(C)CO	+40 ± 3	311 ± 3

* * *

C1=NC2ON2S1.N=C1ONN1O
N=C1ON([C@@H]2N[C@@H]3ON3S2)N1O	-76 ± 4	180 ± 4  (addition)
ON1NO/C1=N\[C@@H]1N[C@H]2ON2S1	-55 ± 4	189 ± 4  (addition)

* * *

CN=C=NC#N
N=C=NC1=NC1	+136 ± 2	325 ± 2
C=N/C=N/C#N	+17 ± 2	330 ± 2  ([1,3] hydrogen shift)
C#N.C=NC#N	+60 ± 2	354 ± 2  (loss of hydrogen cyanide)
N#CNC1=NC1	+103 ± 2	380 ± 2

* * *

CC1(Br)CC(=O)N1
Br.CC1=NC(=O)C1	+114 ± 2	142 ± 2  (loss of hydrogen bromide)
Br.CC1=CC(=O)N1	+142 ± 2	168 ± 2  (loss of hydrogen bromide)
Br.CC(=N)C=C=O	+110 ± 2	179 ± 2  (loss of hydrogen bromide)
C=C(C)Br.N=C=O	+52 ± 2	220 ± 2  (retro-[2+2] cycloaddition)
C=C=O.CC(=N)Br	+125 ± 2	232 ± 2  (retro-[2+2] cycloaddition)
CC1(Br)CC(O)=N1	+64 ± 2	269 ± 2  ([1,3] hydrogen shift)
CC1(Br)C=C(O)N1	+130 ± 2	370 ± 2  ([1,3] hydrogen shift)
CC1(Br)CN1C=O	+103 ± 2	412 ± 9

* * *

NC1=NC(=S)CB1
N=C1BCC(=S)N1	-19 ± 2	196 ± 2  ([1,3] hydrogen shift)
NC1=NC(=[SH+])C=[BH-]1	+16 ± 2	207 ± 2  ([1,3] hydrogen shift)
C=C1SC2(N)BN12	+188 ± 2	272 ± 2
N[C@@H]1B[C@@H]2SC2=N1	+254 ± 2	273 ± 2
NC1=[NH+]C(=S)C=[BH-]1	-28 ± 2	292 ± 2  (hydrogen shift)
NC1=BCC(S)=N1	+236 ± 9	341 ± 2  ([1,5] hydrogen shift)
BCC(=S)N=C=N	+120 ± 2	348 ± 9

* * *

CCOC(=S)Br.OC1C=C(Br)C1
Br.CCOC(=S)OC1C=C(Br)C1	-50 ± 4	114 ± 4
CCO[C@@](S)(Br)[C@H]1C(Br)=C[C@H]1O	-58 ± 4	120 ± 4  (addition)
CCO[C@@](S)(Br)O[C@H]1C=C(Br)C1	-32 ± 4	158 ± 4  (addition)
CCO[C@@H](Br)S[C@@]1(Br)C=C(O)C1	-72 ± 4	164 ± 4  (addition)
+++

# Reply
C1=NC2ON2S1.N=C1ONN1O